Star Trek Thread: To Boldly Split Infinitives
Okay whatcha wanna do? Shows? Movies? Shall we start at Star Trek season 1, episode 1???
I'll kick this off odd, with a review of a Nimoy autobiography review I wrote in my own Blog a while back:
I AM SPOCK by Leonard Nimoy (published in 1995)
This is a memoir by Nimoy which zooms through his involvement with the TV series (but gives enough to be interesting) and then more exhaustively covers his involvement with the 6 star trek movies involving the original cast (he also talks about the 7th and his reasons for not being involved with it). It also mentions his involvement with the Star Trek: Next Generation double-episode ‘Unification’ (this is a great pair of episodes, by the way). He also discusses ideas about a prequel Star Fleet Academy movie that was bandied around – which sounds an awful lot like the first reboot movie…
Nimoy writes in a straightforward, non-flowery style, and starts each chapter with some dialogue between Nimoy and Spock, discussing the issues covered in the coming chapter. He also sometimes intersperses these chats within the text. It’s interesting to start, but gets a little odd/pointless. His stories about Star Trek are interesting, but rather dry. Shatner’s books ‘Star Trek Memories’ and ‘Star Trek Movie Memories’ are much more entertaining, and detailed – and a pair of books I thoroughly recommend. If I had to pick one word for Nimoy, it’s ‘earnest’.
The book is also an interesting insight to his inner conflict with Spock and how it dominates his acting career (in this book, he strongly asserts he’s very happy with Spock now compared to earlier in his career – his book previous to this was called ‘I am not Spock’!). And whilst he says he’s happy, reading between the lines indicated Spock still haunted him somewhat back in 1995.
I really think anyone could read and enjoy this book, but really, only Star Trek fans (myself included) will be the ones to read it. And it has a great last line.
all caught up on strange new worlds, it's definitely finding its feet with time
the doctor serves more purpose than just t&a, the pilot is no longer just a lesbian haircut but an actual person - albeit one who is still largely window dressing - uhura is no longer featured in super whiny and annoying character arcs
really beginning to enjoy it and i'm all caught up now
i still the show is run by idiots who repeatedly go about things the wrong way
they keep on introducing these game changing technologies that is over the top absurd because we know that future generations will never even mention these things before, it feels like just a series of "holdo manuevers" where they don't think through the obvious consequences of introducing that knowing full well that multiple generations will never use it even though it's literlaly the best thing ever and only reason they can survive
i really get the idea that this happens because they don't think they owe any continuation to the audience, once something serves its purpose, it is deus ex machina'd away from the doctor's daughter to yet another random event that magically solves everything
like the romulans have their entire invastion fleet present and are intent on destroying the enterprise which can't escape - kirk shows up to save the day bringing with him an entire faux armada of his own of mining drones under the pretense that since this is first contact, the romulans won't be able to tell the difference and these are advanced warships for all they know - despite that literally the first thing that ever happens in all first contacts in star trek is they scan the other ships systems and immediately know what their shields and weaponry capabilities are - the romulans do not do this just this once so the stupid plan can work - but then - here's the best part - it never mattered at all - the romulans just say yolo and decide to attack anyway even though it's now facing an entire armada - they immediately figure out it was a ruse, but the enterprise still escapes somehow because now they just decide it's more fun to shoot at unarmed drones than the only actual ship that was too slow to escape earlier but now apparently can do it
they are also creating a massive gorn problem, how is it that kirk who's fought the gorn in combat in this show is unfamiliar with them a few a years later - also, how is it that the gorn are the greatest enemy they've ever faced who relentlessly attack all settlements to eat the colonists are then never mentioned again - you just know they're going to wrap it up with some stupid "and the gorn agreed to never enter federation space again type thing
this show also really makes me appreciate the holodecks due to the flexibility they offer writers - whenever these guys want to have some kind of wacky plotline it's no longer a holodeck malfunction but now some "unexplained phenomena" and that pushes it closer to x files than star trek at times because it's just very transparent and clear they wanted to have a musical episode so they'll find the flimsiest excuse to launch it
but still, it's getting much better and definitely in the "enjoyable but with warts" category
so i thought i'd dabble in enterprise
casting a long time character actor who i've seen in a million small roles in low budget things is really off putting and it makes me feel like i'm watching some cheap syndicated scifi like babylon 5 or stargate that lack the star trek gravitas (interestingly enough i've never seen a single episode of quantum leap so that's not even the part that throws me off)
but mostly, i just think he's a terrible actor
you can tell someone involved in casting loves bolt on titties
this is how we introduce our first female character

she is of course dressed like that because she's teaching a class at starfleet academy at that very moment - yes that's typical starfleet atire, not to mention real world educators also wear skimpy spaghetti tops to teach class - perhaps they just hand wave it away as casual friday
that one on it's own is not even worth mentioning, but it's relevant but with the other female the step it up to 11
in the very next scene we have another woman with basically 7 of 9's dimensions as well

but she's wearing typical space leotard uniform so it fits so whatever
so then another thing that grinds my gears is they are literally the first human ship ever to go out into the cosmos and interact with other civilizations - but they treat it like a weekend in des moines - no first contact protocol, no pomp and circumstance nor deference to being the first human ship to arrive to a new planet, they just pull in and go to the bar and have a drink and say "oh geeze these people act different than we do"
it's like it's a spaceship of mortys
and of course it wouldn't be a visit to a new planet without stopping by the strip club

and of course there's a pimp saying "you want to bang these girls, tell me which one and i'll make it happen and they are like oh geeze yeah that'd be nice but we kind of got a mission to do, but we'd really like to, maybe we'll come back after the mission"
literally a spaceship full of mortys
this is not star trek, there's nothing about it which feels like star trek
as different as picard is from the typical formula, it's still very in the star trek universe, just a cool trippy civilian life take on it all
this, no, not at all, i don't feel like anyone involved in it has ever even seen any episodes of any star treks in their life
and the vulcan, doesn't even say "sen-soar" she says sensors, that's like their vulcan thing, ears and they pronounce sensor funny - this one says it normally
and of course for reasons that serve absolutely nothing to the plot, literally nothing, they put her in a decontamination chamber without a bra

even literally panning down and zooming in on her chest

and doing intimate close up shots of her rubbing her body

for balance they have a six packed guy without a shirt doing the same
but this entire thing is just softcore porn, it's absurd
like wtf is this?

zooming in on the guy rubbing the small of her back

like seriously, wtf is this show?
it goes on for 3.5 minutes
three and a half minutes of airtime are given to that, something which serves absolutely no purpose at all for the plot
surely some people have watched enterprise, does it ever get good or even star trek adjacent? i can't imagine enduring more than the 2 part pilot i watched, which was terrible
Rich Evans on RLM made this same point about Seven of Nine. He basically said that when they introduced her, it was the first time he felt the producers were looking down and snigering at the audience. Like, yeah, you're all just young male nerds who can't get laid, here's something for you to wank over.
yeah 7 was a bit over the top in her proportions and the special skin tight uniform they gave her in order to emphasize them
however, i feel like it worked because
a - she was a good character who just happened to be unbelievably sexy
b - they kind of explained how she needed to wear a special outfit due to removal of borg implants
c - it was just her, which lent it more credibility of plausible deniability of "she just happened to look like that"
whereas on this show it's literally every female character - making it very clear to us that women on this show serve one purpose, to be ogled - granted, that was also very much a thing on the original series - but i thought they achieved that rather tastefully where if you meet an alien it's just gong to happen to be an attractive female with green skin wearing an outfit that gives the hint it could fall off at any moment - there was no, hey we're just going to zoom in on her nipples for 3 minutes
is enterprise worth sticking with? does it ever become star trek?
I never made it past perhaps the 5th episode. And I watched the Borg one out of curiosity.
I agree the concept behind seven was a good one, the execution behind it was mostly good and Jeri Ryan played the character well. They just didn't need to show her tits and ass off to the extent they did.
As far as problems with that show goes, I would rank her tits and ass being on screen too much at somewhere around problem 70 of 90.
so the show is not worth pursuing? not going to lie, i could barely watch the pilot and that's a terrible sign
I watched all of Enterprise but that says more about me than the show.
I would say that the show actually gets worse as it goes on. They drop the star trek formula of having (mostly) contained episodes and instead go for attempts at epic storylines. Imo this led to a very non star trek format in the star trek universe, and it did not work.
DS9 did this to a limited extent, but was way more successful with it. This was largely due to the self contained episodes having set up fantastic world building, but enterprise never gets there.
I recommend passing on it.
thanks, actually very relieved to hear i can skip it, perhaps I've already seen the only "good scene" with dem nips
guess it's time to crack open picard s3 after bailing midway through s2
does the vulcan ever start calling them sensoars?
been wondering about that a lot, if it's just something they goofed on and fixed later or they intentionally wanted to go in the new direction for unknown reasons
I relied on IMDB ratings to try and only watch the better Enterprise episodes, and it was still awful. Worst Trek ever.
recently noticed there was another star trek called discovery
2 episodes in, does not appear to be a winner but does appear to be passable
don't like the klingons portrayed as whiny woke debaters though
ST: D is generally awful, but to be fair I did give it longer before bailing than I did Enterprise.
The RLM reviews are the best thing to come out of it, and probably the main reason i kept watching as long as I did.
recently noticed there was another star trek called discovery
2 episodes in, does not appear to be a winner but does appear to be passable
don't like the klingons portrayed as whiny woke debaters though
I gave up midway through the 2nd.
1. Hated the reimagined Klingons (ldo 😉)
2. Too many soliloquies
3. Too much special effects
2. Saru was an interesting character
3. Best parts involved Michelle Yeoh's character.
I finally am slowly going thru Picard Season 3... I lost it when Data was revealed.
Picard Season 3. The last time I was this psyched for a final episode of any show was the end of season 2 of Twin Peaks in the early 90s.
Do I need to suffer through s2 of Picard to watch s3? (I quit midway through e3)
lol this has been asked a lot, s3 pretends s2 never happened
others told me i was fine to skip and i did, i'm a few episodes into s3 and i don't feel like i've missed anything by not watching last few eps of s2
i wish i were smart enough to drop s2 as early as you did
been watching more of discovery
it's not good, but it's not infuriating like enterprise, parts of strange new worlds (which is improving and growing on me), so i'll continue putting it on in the background while i run sports simulations whereas something like picard or strange new worlds i'll actually watch with dedication
doesn't feel like star trek but not in an annoying way, more like a typical low budget straight to syndication scifi that i can put on in the background and happily leave the room for 10 minutes and not care to pause it
do not like the klingons who are suffering from pms 24/7 and all love reciting poetry in debates and see no need to look at the screen to see whatever it is they are whining about in the subtitles this time
I didn't watch season 1/2 either... and I have no intention of doing so.
season 1 is dumb but passable and has some interesting moments
there is at least one thing about picard which is referenced a bunch in what i've seen in s3 that happened in s1 which isn't important to the plot but will perhaps explain why
but it should be noted that when i recently began watching s3 that i accidentally clicked s1 and it took about 15 minutes before i realized this is something i'd seen before so s1 is clearly skippable
Sea3 finished... slightly weak and formulaic end, but it was good to see them put in the effort and it was entertaining to watch.
I THINK, that data needs his own show...
realized i dropped picard s3 and figured i'd pick it up again where i left off at episode 5 and some strange weird thing started happening, i began to actually care about the plot
is it becoming watchable? let's find out
realized i dropped picard s3 and figured i'd pick it up again where i left off at episode 5 and some strange weird thing started happening, i began to actually care about the plot
is it becoming watchable? let's find out
Better than s1 and obviously much better than s2 which I found unwatchable.
Not plot spoilers, but
Best aspect: Zen Worf
Worst aspect: Let's throw in as many characters from prior series' as we can sign up, LOL

**Request**
Write out the line further down that has "broken N1–C2,".

**Material**
+++
Computed reactions and their energies (electronic energies, gas phase; products apart; closed-shell steps only; machine-learned potential, ±2 kJ/mol)

CC1=C[C:1](C)([SH:2])[CH:3]=C1>>CC1=C[CH:3]([SH:2])[C:1](C)=C1
broken C1–S2; formed S2–C3
ΔE -10 kJ/mol

CC1=[CH:1][C:2](C)([SH:3])C=C1>>CC1=CC=[C:2](C)[CH:1]1[SH:3]
broken C2–S3; formed C1–S3
ΔE -10 kJ/mol

CC1=[CH:1]C(C)([SH:2])[CH:3]=C1>>CC1=C[C@@H:3]2[C@](C)([CH2:1]1)[S:2]2
broken S2–H4; formed C1–H4, S2–C3
ΔE -13 kJ/mol

CC1=[CH:1]C(C)([SH:2])[CH:3]=C1>>CC1=C[CH2:3][C@]2(C)[C@H:1]1[S:2]2
broken S2–H4; formed C1–S2, C3–H4
ΔE -13 kJ/mol

CC1=C[C:1](S)([CH3:2])[CH:3]=C1>>CC1=C[CH:3]([CH3:2])[C:1](S)=C1
broken C1–C2; formed C2–C3
ΔE -8 kJ/mol

CC1=[CH:1][C:2](S)([CH3:3])C=C1>>CC1=CC=[C:2](S)[CH:1]1[CH3:3]
broken C2–C3; formed C1–C3
ΔE -9 kJ/mol

CC[N:1](COC)[CH2:2][NH2:3]>>CC[NH:1]COC.[CH2:2]=[NH:3]
broken N1–C2, N3–H4; formed N1–H4
ΔE 81 kJ/mol

CCN(CN)[CH2:1][O:2][CH3:3]>>CCN(CN)[CH:1]=[O:2].[CH4:3]
broken C1–H4, O2–C3; formed C3–H4
ΔE -84 kJ/mol
+++

**Reply**
broken N1–C2, N3–H4; formed N1–H4